Material:
~~~
Lowest calculated barriers found (gas phase, no zero-point energy; reactants and products apart; closed-shell steps only; ±0.6 kcal/mol)

reaction, reaction energy, barrier (kcal/mol)
C=CCC(C)=C=O.NO -> C=CCC(C)C(=O)ON | -40.8 | 41.7
C=CCC(C)=C=O.NO -> CC(=C=O)CC(C)NO | -22.7 | 50.2
C=CCC(C)=C=O.NO -> CC(=C=O)CCCON | -16.2 | 52.5
CS(=O)(=O)CC=C=O.P -> CS(=O)(=O)CC(P)C=O | -25.5 | 38.5
CS(=O)(=O)CC=C=O.P -> CS(=O)(O)(P)CC=C=O | 52.2 | 60.2
CS(=O)(=O)CC=C=O.P -> CS(=O)CC=C=O.O=[PH3] | 0.3 | 72.1
NCN/C(=C/O)CN -> C=C(C=O)NCN.N | -1.7 | 37.4
NCN/C(=C/O)CN -> C=N.N=C(CN)CO | 14.2 | 49.4
NCN/C(=C/O)CN -> C=N.NC/C(N)=C\O | 18.7 | 64.2
NCN/C(=C/O)CN -> NCNC1(CN)CO1 | 10.9 | 65.8
NCN/C(=C/O)CN -> NC/N=C(\CN)CO | -1.9 | 65.8
NCN/C(=C/O)CN -> NCNC(C=O)CN | -4.1 | 68.6
NCN/C(=C/O)CN -> NC[C@H]1NCN[C@@H]1O | -11.1 | 70.9
C[C@H]1C[C@H]1[C@H]1CN1 -> [CH2-]/[NH+]=C/[C@@H]1C[C@@H]1C | 22.3 | 47.2
C[C@H]1C[C@H]1[C@H]1CN1 -> C1=NC1.CC1CC1 | 33.5 | 105.7
CC=C=O.P -> C/C=C(\O)P | -18.7 | 36.6
CC=C=O.P -> CC(P)C=O | -25.8 | 38.9
CC=C=O.P -> C/C=C(/O)P | -16.8 | 39.6
CC=C=O.P -> CCC(=O)P | -27.6 | 42.8
CC(C)=C=O.NO -> CC(C)C(=O)ON | -40.9 | 41.4
~~~

Request:
One line above contains "41.4". Quote it in full.

Reply:
CC(C)=C=O.NO -> CC(C)C(=O)ON | -40.9 | 41.4

206 East Liberty Street
Stroup House was built about 1905, in Queen Anne “free classic”-style architecture. It is unusual because it is built like two asymmetric townhouses joined side-to-side, creating a nearly symmetrical appearance. The 2½-story house has a central pyramid roof with projecting side and front gables, and a 1-story wraparound porch. Two large single-pane windows are on the first floor, each with a transom pane. The interior totals well over 6000 square feet, with a huge central hall flanked by 8 rooms per floor, and rooms across the back of the house. The J.M. Stroups lived here until 1940, when department store owner Mason and Margaret McConnell bought it for $3800 and rented it until 1943. It was then bought by Wiley Marble and Granite Works owners Ralph and Gladys Wiley. Mrs. Wiley lived here for nearly 60 years, until she was 100 years old. Major restoration and improvements were by your hosts Terri and Marc Philemon.
212 East Liberty Street
Skinny Love’s House was built in 1922. It has nearly every exterior feature that is characteristic of Craftsman architecture, including a large shed dormer above the entrance, exposed beams and rafters, side gables with wide eaves and brackets, masonry porch columns, a deep porch, and solid porch railings. The entrance door has eight square panes over four vertical panes, with paneling beneath. The transom above the door has a diamond-shape window at its center. This was the home of Margaret “Skinny” Love, who taught at the Cannon Mills Village school and then other York schools until her retirement. Your hosts Beth Bailey and Dr. Emery P. Johnston have restored interior features such as French doors and Craftsman ceiling fixtures.
217 East Liberty Street
Carl Hart’s House is a 1921 gable-front-and-wing cottage in Craftsman-style architecture. The front-facing gable is decorated with false half-timbering. There is a flattened arch over the porch entrance. The porch has solid masonry railings and columns. The large side yard is where jeweler Thomas Speck lived until a fire destroyed his family’s house. This home was built for Carl and Dorris Hart, who added the wing to the left in the 1940s. The entrance door has 9 panes above recessed paneling. A simple cornice is above the door, and it is flanked by narrow sidelights above recessed paneling. Your hosts are Paulajo and Gary Gross.

Yorkville Historical Society Walking Tour project
324 East Liberty Street
Page House is a 1½ -story Colonial Revival side-gabled house with symmetrical side wings and a full basement, built in c. 1950. Square columns support a gabled full-height portico that is let into the main roof. The portico gable is accented with a lunette. The entry door is emphasized with a fanlight and narrow sidelights. The house is on four park-like acreas. Ida and James A. Page, Jr. had this house built by local builder John Foster. It is believed to be one of the city’ first homes with central air conditioning. It fell into severe disrepair in the 1970s, and the Strawhorn family oversaw major repairs, restoration, and improvements. Rena Strawhorn is your host.

Yorkville Historical Society Walking Tour project
22 East Liberty Street – Trinity United Methodist Church
Trinity Methodist Church is a brick Gothic Revival style church built in 1891 for $6000. The cross on the steeple is at a height of 75 feet. The gables are roofed with patterned metal shingles. The congregation was organized in 1824, and was the first organized Methodist church in York County. This congregation established one of the first three Sunday schools in South Carolina in 1829. Note the historical marker beneath the front windows. The interior has an impressive cathedral ceiling with open girders of oil-finished cherry, walnut, pine, and ash. The walnut and ash pulpit features a small inlaid cross cut from timber wood out of Independence Hall, Philadelphia. There is also an excellent pipe organ. The church warmly welcomes you.

Yorkville Historical Society Walking Tour project
210 East Jefferson Street – Historical Center of York County
Historical Center of York County is in a 1956 school building that was renovated in 2013. The hip and gable roof replaced the original flat roof, to complement the McCelvey Center next door. In the lobby is an old well which served a house, later moved next door when the school was built. The front of the building is the public research room, and is staffed to assist all who wish to examine and get copies of old deeds, newspapers, court judgements, wills, genealogy, unpublished manuscripts, censuses, maps, family history, local history, and other resources. It includes the Southern Revolutionary War Institute. The Center meets national museum standards for preserving historical items and documents. The Culture & Heritage Museums system is accredited by the American Alliance of Museums and is an Affiliate of the Smithsonian Institution. Thanks to Nancy Sambets and the staff, who warmly welcome you.